I am an engineer by trade and as of late I have become a bit overwhelmed on the MRL site. Technology is starting to overtake me. Many of you are lite years ahead of me in the latest technoglogy all I ask is please keep up on the documentation which allows me to get up to speed at my own pace, I do have to maintain my real world job in coalition with my InMoov addiction which I am fully embedded in. I just dont want to get left completely behind. InMoov Rob and his dad needs all the information that this great community has to offer and I dont want to miss any of it. It's just so much happens day to day with my work work job and life in general I don't want to fall behind.
Keep it coming folks I love the tech just don't evolve too quickly and leave us laymen behind.
Ehi dwilli :) just tell me
Ehi dwilli :) just tell me what you need as documentation... I m here for you ;)
And hey, don t worry :) i m
And hey, don t worry :) i m behind of you with InMoov... I still have to complete it ;) just send a bat-signal and i LL come to help my friend
Dwilly, dont worry, im just
Dwilly, dont worry, im just like you, and it seems a bit much. But reality is that there are some other projects going at the same time. like the pingdar and so on.
Im at the same level as you are, and still working to learn python, and i just go my own pace. I try to do what i think i want, wrote down what i want my inmoov to do, and when i have questions, Grog, Ale and al others help us in any way they can. What i do agree is that the documentation is falling behind on what we have and that makes it a bit confusing.
Maybe we should make tutorials with the stuff we know, put them in a section tutorials, and then it is a bit easier to follow.
There has been written tons of tuts already, if only we could place them in a section of its own and maybe rewrite some stuff with pictures and video's.....
But i guess our elves have to decide if that could be done.
And dwilly, dont worry, as our own Yoda Grog said, one for all and all for one
No worry, I feel exactly the
No worry, I feel exactly the same. In fact everytime my InMoov doesn't work correctly at start, I always feel like something might have been change within the service without my knowledge.
But you are correct the best way is to keep tutos and posts updated because the shoutbox conversations just vanish on the infinite web.
Unrelated to the piece above, a data listing:
'''
Lowest calculated barriers found (gas phase, no zero-point energy; products apart; closed-shell steps only)

reaction, reaction energy, barrier (kJ/mol)
CC(Cl)(C#CCF)N=C=N -> CC(Cl)=C=C(CF)NC#N | -39 ± 3 | 133 ± 3
CC(Cl)(C#CCF)N=C=N -> C/C(C#CCF)=N/C#N.Cl | 11 ± 3 | 156 ± 3
O=CC1(CCl)CO1 -> ClCC1=COCO1 | -21 ± 2 | 202 ± 2
O=CC1(CCl)CO1 -> O=CC1(Cl)COC1 | 8 ± 2 | 251 ± 2
O=CC1(CCl)CO1 -> O=C/C(=C/Cl)CO | -50 ± 2 | 272 ± 2
O=CC1(CCl)CO1 -> O=C/C(=C\Cl)CO | -53 ± 2 | 276 ± 2
BrC1=NOC2C=C2O1 -> N#CBr.O=C=CC=O | -344 ± 2 | 114 ± 2
[SiH3]C/N=C1\OC2=C1C2 -> O=C1CC1=C=NC[SiH3] | -251 ± 3 | 30 ± 3
CCC1(Br)CO1 -> CCC(=O)CBr | -100 ± 2 | 169 ± 2
CCC1(Br)CO1 -> Br.C/C=C1\CO1 | 123 ± 2 | 201 ± 2
CCC1(Br)CO1 -> CCC(Br)C=O | -84 ± 2 | 237 ± 9
CCC1(Br)CO1 -> C/C=C(\Br)CO | -43 ± 2 | 270 ± 2
CCC1(Br)CO1 -> C/C=C(/Br)CO | -36 ± 2 | 280 ± 2
CCC1(Br)CO1 -> C/C=C\Br.C=O | 47 ± 2 | 347 ± 2
CS[C@@]1(C)CC[C@]1(N)O -> CSC1(C)CCC1=O.N | 31 ± 3 | 169 ± 3
CS[C@@]1(C)CC[C@]1(N)O -> CSC(C)CCC(N)=O | -104 ± 3 | 237 ± 3
CS[C@@]1(C)CC[C@]1(N)O -> CCC(C)(SC)C(N)=O | -113 ± 3 | 245 ± 3
CS[C@@]1(C)CC[C@]1(N)O -> C=C1CCC1(N)O.CS | 119 ± 3 | 329 ± 3
CS[C@@]1(C)CC[C@]1(N)O -> CCC(C)(SC)C(=N)O | -52 ± 3 | 355 ± 3
CCC(C)(CC)C[SiH3] -> CC.CC/C(C)=C\[SiH3] | 81 ± 2 | 424 ± 2
CCC(C)(CC)C[SiH3] -> C=C(CC)CC.C[SiH3] | 80 ± 2 | 437 ± 2
CCC(C)(CC)C[SiH3] -> C/C=C(\C)CC.C[SiH3] | 75 ± 2 | 441 ± 2
CCC(C)(CC)C[SiH3] -> C=C(CC)C[SiH3].CC | 84 ± 2 | 465 ± 2
C#CC=C=C(CSC)NC=C -> C#C/C=C\C(=C)NC=C.C=S | 45 ± 3 | 159 ± 3
C#CC=C=C(CSC)NC=C -> C#CC(C#CCSC)CC=N | 6 ± 3 | 183 ± 3
C#CC=C=C(CSC)NC=C -> C#CC=C=C(CSC)/N=C/C | -2 ± 3 | 282 ± 3
C[C@@]12C[C@@H](O1)[C@H](F)CO2 -> C=C(C)OCC(F)C=O | 17 ± 3 | 171 ± 3
C[C@@]12C[C@@H](O1)[C@H](F)CO2 -> CC1=C[C@@H](O)[C@H](F)CO1 | -51 ± 3 | 210 ± 3
C[C@@]12C[C@@H](O1)[C@H](F)CO2 -> C=CC(F)COC(C)=O | -75 ± 3 | 211 ± 3
C[C@@]12C[C@@H](O1)[C@H](F)CO2 -> C[C@]12C[C@H](C=CO1)O2.F | 47 ± 3 | 266 ± 3
C[C@@]12C[C@@H](O1)[C@H](F)CO2 -> C=C1C[C@H]([C@H](F)CO)O1 | 54 ± 3 | 274 ± 3
C[C@@]12C[C@@H](O1)[C@H](F)CO2 -> CC1=C[C@H]([C@H](F)CO)O1 | 66 ± 3 | 280 ± 3
C[C@@]12C[C@@H](O1)[C@H](F)CO2 -> CC(=O)C[C@H]1OC[C@H]1F | 4 ± 3 | 308 ± 3
C[C@@]12C[C@@H](O1)[C@H](F)CO2 -> CC1(O)CC=C(F)CO1 | -61 ± 3 | 311 ± 3
C=C/C(CC)=C1\CC1N -> CCC1=CCC/C1=C/N | -157 ± 3 | 129 ± 3
C=C/C(CC)=C1\CC1N -> C=C[C-](CC)C1=CC1[NH3+] | 211 ± 3 | 265 ± 3
C=C/C(CC)=C1\CC1N -> C=C/C(CC)=C(\C)C=N | -100 ± 3 | 356 ± 3
C=CN(CP)C(C)=O -> C=C/N=C(\C)O.C=P | 131 ± 2 | 203 ± 2
C=CN(CP)C(C)=O -> C/C=N/C(C)=O.C=P | 100 ± 2 | 215 ± 2
C=CN(CP)C(C)=O -> C=CN(CP)C(=C)O | 106 ± 2 | 277 ± 2
C=CN(CP)C(C)=O -> CC(=O)N1CCPC1 | -77 ± 2 | 358 ± 2
C/N=C/C1(NC)C=C1Cl -> C/N=C/C(=C\[C]Cl)NC | -8 ± 3 | 46 ± 3
C/N=C/C1(NC)C=C1Cl -> C=C(Cl)C(=C=NC)NC | -96 ± 3 | 133 ± 3
C/N=C/C1(NC)C=C1Cl -> C=[NH+][C-](/C=C/Cl)/C=N/C | -94 ± 3 | 176 ± 3

-----

Calculated reaction path (gas phase, no zero-point energy; ±0.03 eV)

CN1CSC(Cl)SC1=C=N → [CH2-][N+]1=C(C=N)SC(Cl)SC1 ([1,4] hydrogen shift)

17
reactant, positions in Å
C -1.83 0.50 0.49
N -0.76 0.75 -0.47
C 0.22 1.70 -0.01
S 1.50 0.99 1.10
C 2.38 -0.06 -0.10
Cl 2.83 -1.58 0.74
S 1.45 -0.35 -1.62
C -0.15 -0.46 -0.91
C -0.63 -1.68 -0.71
N -1.15 -2.79 -0.74
H -1.45 0.03 1.41
H -2.31 1.44 0.74
H -2.57 -0.16 0.04
H 0.73 2.16 -0.85
H -0.27 2.47 0.58
H 3.32 0.40 -0.40
H -0.94 -3.37 0.06

17
transition state, 1.54 eV above the reactant
C -1.87 0.58 0.27
N -0.63 0.71 -0.33
C 0.34 1.69 0.11
S 1.62 0.93 1.15
C 2.49 0.01 -0.14
Cl 3.41 -1.28 0.69
S 1.41 -0.63 -1.47
C -0.17 -0.50 -0.78
'''
I feel exactly the same. In
Heh, yah I borked it again :)
Dwilli ! I have been
Sorry only water and tea for
Sorry only water and tea for me, i dont do food... But hey, im IN!! sitting besides the fire, inmoov playing his guitar, other inmoovs bbqing our food, rod stuart inmoov singing songs, markus his inmoov is grumpy and sitting in a corner saying that he heard him.
One system to rule them all, and all robots go for 1 system.
Can you feel the Force? well? Can you??